Obesity Epidemic Essay

Submitted By thisiswrongYOLO
Words: 1181
Pages: 5

Obesity Epidemic
By James Day and Michael Lucas

Obesity is considered the number one most serious health issue facing the developed world. Globally there are over one billion overweight people, and at least 400 million of these are obese. More than 40 million children under the age of 5 were overweight in 2010. An adult (aged 20 or older) who has a BMI, or body mass index, greater or equal to 25 is considered overweight. An adult (aged 20 or older) who has a BMI greater or equal to 30 is considered obese. Obesity affects countries all over the globe, such as Australia, America and India. It affects people of all ages, and of all social classes. Obesity is caused by lifestyle choices, but it can also be genetically passed down.


Age and Gender
Both the age and gender of people can cause them to have obesity. As your age increases, your body’s ability to metabolise food slows down, and you require less calories to maintain your weight. Women tend to be more overweight than men, because women have a lower resting metabolic, meaning they burn less energy at rest than men, causing them to be more overweight. Women’s metabolic rate decreases postmenopausal.

Genetics and Environment
Obesity, and thinness, tends to run in families. A study showed, that adopted children’s weight, when adults, was closer to that of their biological parents, rather than their adoptive parents. The genetic makeup of a person has more effect on the person’s weight, than the effect of the environment in which they live. There is a 75% chance that you will be the same weight as your biological mother. Many people who are genetically predisposed to obesity are able to lose weight and keep it off. Although genetics are a major cause of obesity, environmental factors such as the diet of a person, and how active a person is, can lead to obesity.

Physical and Psychological
People that are physically active require more calories than less active people to maintain their weight. Physical activity tends to decrease appetite in obese people, whilst increasing the body’s ability to metabolize fat as an energy source. Lack of daily physical activity in the last 20 years, is thought to be a major factor in the increase of obesity in our society. Psychological factors, such as negative emotions, influence obesity. Many obese people suffer from emotional and psychological issues suffer from cases of binge eating, where they eat large amounts of food, whilst feeling they can’t control how much they are eating.

Illness and Medication
It is not as common as many think, but some illnesses can lead to cases of obesity, some of these being hormone problems such as hypothyroidism, depression, and some rare brain diseases. Certain medication such as steroids and anti-depressants can have the same effect.

Obesity around the world

Australia has become the fattest nation on earth, by percentage of population being obese, with 14 million Australians being overweight or obese; 5 million of these are obese (BMI 30 or more). IF the weight gain continues at current levels, by 2025, close to 80% of all Australians adults, and a third of all children, will be overweight or obese. Smoking used to be the leading cause of premature death and illness in Australia, but this has eaten by obesity, and this is now the leading cause. Obesity has become the single biggest threat health in Australia. Based on present trends, when this generation of kids is 20 their life expectancy will be shorter than that of any generation beforehand purely due to obesity. Aboriginal and Torres Strait Islander Australian are 1.9 times as likely as non-indigenous Australian to be obese. The prevalence of obesity in Australia has more than doubled in the past 20 years, and has now become a huge problem in our society.

America is the world’s second largest nation, between 1980 and 2000 obesity rates doubled. Roughly 30% of the adult population or

Task:
Which lines below have "BOCCCCl" in them? List them unchanged.

Data:
'''
Calculated start, saddle point and product (gas phase, electronic energies; from a machine-learned potential, ±0.7 kcal/mol)

N[C@H]1BC(=O)N[C@@H]1CO → [NH2+]=C[BH-]1C(=O)NC1CO ([1,2] shift of a group)

18
reactant, positions in Å
N -0.92 0.24 -2.12
C -0.13 0.54 -0.94
B -0.12 1.98 -0.35
C 0.24 1.78 1.19
O 0.53 2.60 2.06
N 0.16 0.42 1.41
C -0.27 -0.39 0.29
C 0.56 -1.65 0.18
O 0.40 -2.48 1.32
H -0.86 -0.74 -2.38
H -1.89 0.45 -1.98
H 0.94 0.49 -1.22
H -0.30 3.00 -0.91
H 0.26 0.04 2.34
H -1.32 -0.68 0.40
H 1.61 -1.39 0.03
H 0.23 -2.23 -0.69
H 1.19 -2.42 1.86

18
transition state, 18.9 kcal/mol above the reactant
N -0.13 0.23 -2.36
C 0.37 0.65 -1.19
B -0.33 1.55 -0.21
C 0.49 1.81 1.15
O 0.90 2.76 1.77
N 0.59 0.47 1.52
C -0.34 -0.17 0.62
C -0.03 -1.59 0.23
O -0.43 -2.52 1.23
H 0.27 -0.54 -2.86
H -1.02 0.57 -2.67
H 1.37 0.29 -0.98
H -1.39 2.03 -0.47
H 0.79 0.16 2.46
H -1.39 -0.11 0.92
H 1.04 -1.71 0.01
H -0.60 -1.86 -0.66
H 0.17 -2.44 1.97

18
product, 8.8 kcal/mol relative to the reactant
N 0.67 1.42 -2.37
C 0.45 0.51 -1.45
B -0.67 0.63 -0.42
C 0.38 1.37 0.74
O 0.99 2.40 0.90
N 0.20 0.29 1.55
C -0.80 -0.48 0.77
C -0.37 -1.90 0.54
O -0.27 -2.66 1.74
H 1.55 1.50 -2.86
H 0.00 2.16 -2.50
H 1.26 -0.21 -1.37
H -1.59 1.35 -0.73
H 0.32 0.31 2.56
H -1.77 -0.46 1.26
H 0.58 -1.94 -0.00
H -1.12 -2.41 -0.07
H 0.48 -2.32 2.23

Changing bonds at start, saddle and product (Å; atoms numbered as listed): C2-C7 1.55, 2.11, 2.73; B3-C7 2.46, 1.91, 1.63

-----

Computed reactions, easiest found (gas phase, no zero-point energy; relative to separate molecules; products apart, ions in contact)

product, barrier, reaction energy (kcal/mol)

Start: C=CC(=O)CO.CSC=C=S
CSC#CSCCC(=O)CO	27.2 ± 0.8	-13.3 ± 0.8  (addition)
CSC1CC=C(CO)OC1=S	27.4 ± 0.8	-37.2 ± 0.8  ([4+2] cycloaddition)
C=CC(=O)COC(=S)CSC	50.3 ± 0.8	-29.4 ± 0.8  (addition)
OC/C(O)=C/CCSC=C=S	53.9 ± 0.8	-13.8 ± 0.8  (addition)

---

Start: [BH3-][O+]1CC1CCl
BOCCCCl	37.9 ± 0.4	-62.1 ± 0.4
BOC(C)CCl	40.1 ± 0.5	-64.5 ± 0.4
[BH3-][O+]1CC(Cl)C1	53.4 ± 0.5	-3.1 ± 0.4
[BH3-][OH+]C/C=C\Cl	56.2 ± 0.5	-9.8 ± 0.4
[BH3-][OH+]C/C=C/Cl	56.7 ± 0.4	-9.8 ± 0.4
[BH3-][O+](C=C)CCl	81.1 ± 0.4	1.5 ± 0.4

---

Start: CC(=O)OC(C)Br.[CH2-][S+](C)C
CC(=O)[O-].CC(Br)C[S+](C)C	33.1 ± 0.8	-35.9 ± 0.8  (substitution at carbon)

---

Start: CC1=CCC=C1N(C)N
CC1=C(N(C)N)CC=C1	34.5 ± 0.6	3.9 ± 0.6  ([1,5] hydrogen shift)
C=NC1=CCC=C1C.N	71.8 ± 0.6	-8.5 ± 0.6  (loss of ammonia)
CN1NC2(C)CCC=C12	98.7 ± 0.7	23.4 ± 0.6

---

Start: CC/C(=C/[SiH3])C(N)SC
C=S.CC/C(=C/N)C[SiH3]	42.4 ± 0.6	25.2 ± 0.6
CC/C(C=N)=C/[SiH3].CS	49.0 ± 0.6	18.3 ± 0.6  (loss of methanethiol)
CC/C(C=[SiH2])=C/N.CS	54.5 ± 0.6	36.4 ± 0.6  (loss of methanethiol)
CC[C@@]1(C[SiH3])N[C@H]1SC	76.8 ± 0.6	11.5 ± 0.6

---

Start: C1NCOCO1.CC(F)BN
CNCOCOB(N)C(C)F	39.4 ± 0.8	-37.5 ± 0.8
CC(F)[BH-]1[NH2+]COCNCO1	46.1 ± 0.8	-15.3 ± 0.8
CC(F)B(N)C1OCNCO1.[H][H]	58.8 ± 0.8	6.6 ± 0.8
CC(F)(BN)COCNCO	83.4 ± 0.8	-10.2 ± 0.8

---

Start: CN1O[C@@H]2N[C@@]21F
C/N=C(\F)NC=O	26.5 ± 2.1	-92.4 ± 0.5
CN1OC(F)C1=N	36.9 ± 0.5	-29.2 ± 0.5
CN(O)C1(F)C=N1	55.4 ± 0.6	-7.7 ± 0.5
CN1O[C]NC1F	56.2 ± 0.5	-28.6 ± 0.5

---

Start: CSC1(C(C)C)CC(C)=N1
C=C(C)/N=C(\SC)C(C)C	37.6 ± 0.7	-4.7 ± 0.7  (ring opening)
C=S.CC1CC(C(C)C)=N1	47.9 ± 0.7	28.9 ± 0.7
C=C1CC(C(C)C)=N1.CS	61.1 ± 0.7	26.3 ± 0.7  (loss of methanethiol)
C=CC.CSC1=NC(C)C1	63.3 ± 0.7	24.3 ± 0.7  (loss of propene)
CC1=[N+](C)C([S-])(C(C)C)C1	71.3 ± 0.7	16.8 ± 0.7  ([1,3] shift of a group)
'''

Answer:
BOCCCCl	37.9 ± 0.4	-62.1 ± 0.4